SRP Equipment Customization Creating Value by Increasing Run Life in a Low Oil Price Environment


M. Hoy (OMV E&P) | B. Kometer (OMV Austria E&P) | P. Bürßner (OMV Petrom) | G. Puscalau (Weatherford International Ltd.) | S. Eder (AC2T research)


SPE - Society of Petroleum Engineers

Publication Date

August 28, 2018


SPE Artificial Lift Conference and Exhibition - Americas, 28-30 August, The Woodlands, Texas, USA

/*
Loss of ketene: 6 computed examples (gas phase, no zero-point energy; closed-shell steps only)

(barrier; kJ/mol)
C=COC1(O)C=C1 → C=C=O.OC1=CC1: 195 ± 1
C=C(SCC=O)C(N)C1=CN1 → C=C=O.CC(=S)C(N)C1=CN1: 253 ± 4
CC(=O)C1CC1=O → C=C=O.OC1=CC1: 278 ± 1
C#COCCC(C)C → C=C=O.C=CC(C)C: 137 ± 1
C=NC(N)C(=C)O → C/N=C\N.C=C=O: 219 ± 2
CC(=O)C1=C(F)OCCCC1 → C=C=O.FC1=CCCCCO1: 335 ± 3

* * *

Isomers, calculated energies in kcal/mol (gas phase, electronic energies; best shapes found)

C=C1CC(=C)C(F)CC1=O < C=C1CC(=C)C(F)C=C1O < C=C1C[C@@]2(C)C(=O)[C@H]2[C@@H]1F
0.0, 5.6 ± 0.7, 24.1 ± 0.7

CC(=O)OC1(C)CC1 < CC(=O)CC1(O)CC1 < CC1(O)CC2(CC2)O1
0.0, 8.9 ± 0.3, 25.4 ± 0.3
*/
(end of the data)

Paper ID



[simulation data, not part of this page]
Loss of propene, calculated (gas phase, no zero-point energy; closed-shell steps only; machine-learned potential, ±0.6 kcal/mol)

(barrier; kcal/mol)
- C=CCC1(O)CCC1=O → C=CC.O=C1CC=C1O: 56
- CCC(=N)NC(C)C → C=CC.CCC(=N)N: 57
- CCCNC(N)=O → C=CC.N=C(N)O: 64
- C=CC[C@H]1S[C@@H]1CN → C=CC.NCC1=CS1: 71
- C=CCC(N)(C=C)SC → C=CC.C=CC(=N)SC: 50
- C=CC(=O)SC(C)C → C=CC.C=CC(=O)S: 71
- C=CCC1(O)CCC1=O → C=CC.O=C1CCC1=O: 42
- C=C(N)N(C=O)CCC → C/C(N)=N\C=O.C=CC: 58
- C=C(N)N(C=O)CCC → C/C(N)=N/C=O.C=CC: 57
- CC(C)O[C@H]1CN=N[C@@H](S)O1 → C=CC.O[C@H]1CN=N[C@@H](S)O1: 69

-----

Isomers, calculated energies in kJ/mol (electronic energies, gas phase; best shapes found; machine-learned potential, ±2 kJ/mol)

isomer,energy
CC1POC=C1Cl,0
C[C@@H]1P[C@@]1(Cl)C=O,59
C/C(P)=C(\Cl)C=O,62
CC(=P)/C(Cl)=C\O,90

-----

Computed reactions, easiest found (electronic energies, gas phase; reactants and products apart; closed-shell steps only; machine-learned potential)

C=C1CC(=C)C(F)C=C1O
1. C=C1C=CC(=O)C(=C)C1.F; barrier 54 ± 1 kcal/mol; ΔE 0 ± 1 kcal/mol
2. C=C1C[C@]2(C)C(=O)[C@@H]2[C@H]1F; barrier 56 ± 1 kcal/mol; ΔE 19 ± 1 kcal/mol
3. C=C1CC(=C)C(F)CC1=O; barrier 61 ± 1 kcal/mol; ΔE -6 ± 1 kcal/mol

---

C/C(O)=C(\N)F
1. CC(O)C(=N)F; barrier 67 ± 1 kcal/mol; ΔE -11 ± 1 kcal/mol
2. C=C=C(N)F.O; barrier 86 ± 1 kcal/mol; ΔE 32 ± 1 kcal/mol
3. C.NC(F)=C=O; barrier 97 ± 1 kcal/mol; ΔE 29 ± 1 kcal/mol
4. CC(=O)C(=N)F.[H][H]; barrier 100 ± 1 kcal/mol; ΔE 16 ± 1 kcal/mol

---

CCCC#CC(O)CCC
1. C=CC.CCCC=C=CO; barrier 59 ± 1 kcal/mol; ΔE 26 ± 1 kcal/mol
2. C=C.C=C=CC(O)CCC; barrier 61 ± 1 kcal/mol; ΔE 28 ± 1 kcal/mol
3. CC/C=C/C#CCCC.O; barrier 71 ± 1 kcal/mol; ΔE 9 ± 1 kcal/mol
4. C#CCCC.CCCC=O; barrier 80 ± 1 kcal/mol; ΔE 15 ± 1 kcal/mol
5. C#CCCC.CC/C=C/O; barrier 96 ± 1 kcal/mol; ΔE 24 ± 1 kcal/mol

---

N/C([O-])=C/OC(F)(F)F
1. N=C([O-])COC(F)(F)F; barrier 35 ± 1 kcal/mol; ΔE -14 ± 1 kcal/mol

---

NC(O)C(=O)CS
1. N.O=CC(=O)CS; barrier 40 ± 1 kcal/mol; ΔE 16 ± 1 kcal/mol
2. N=CC(=O)CS.O; barrier 59 ± 1 kcal/mol; ΔE 15 ± 1 kcal/mol
3. NC(O)/C(O)=C\S; barrier 69 ± 1 kcal/mol; ΔE 9 ± 1 kcal/mol
4. O[C@H]1N[C@@]1(O)CS; barrier 69 ± 1 kcal/mol; ΔE 22 ± 1 kcal/mol
5. N/C(O)=C(\O)CS; barrier 79 ± 1 kcal/mol; ΔE 7 ± 1 kcal/mol
6. C=S.NC(O)C=O; barrier 116 ± 1 kcal/mol; ΔE 32 ± 1 kcal/mol

---

C=C(CC)N(C)C(C)(C)S
1. CC/C(C)=[N+](\C)C(C)(C)[S-]; barrier 23 ± 1 kcal/mol; ΔE 14 ± 1 kcal/mol
2. CC(C)=S.CC/C(C)=N/C; barrier 32 ± 1 kcal/mol; ΔE 4 ± 1 kcal/mol
3. C=C(C)S.CC/C(C)=N/C; barrier 52 ± 1 kcal/mol; ΔE 9 ± 1 kcal/mol
4. CN(C(C)(C)S)C1(C)CC1; barrier 89 ± 2 kcal/mol; ΔE 5 ± 1 kcal/mol
5. CC[C@H]1CC[C@](C)(S)N1C; barrier 114 ± 1 kcal/mol; ΔE -21 ± 1 kcal/mol

---

C=N[C@@H]1[C@H]2C[C@H]21.CC1CSC1=S
1. C[C@H]1CS[C@]1(S)C/N=C1/[C@@H]2C[C@H]12; barrier 35 ± 1 kcal/mol; ΔE -11 ± 1 kcal/mol

---

CC1=CCC=C1ON
1. CC1=C(ON)C=CC1; barrier 34 ± 1 kcal/mol; ΔE 3 ± 1 kcal/mol
2. CC1=C(ON)CC=C1; barrier 34 ± 1 kcal/mol; ΔE 3 ± 1 kcal/mol
(end of the data)

This paper describes the measures undertaken to increase the run life of sucker rod pump (SRP) installations in the past five years in OMV Austria. Around 500 wells are currently operated with SRPs with an average water cut of 95%. Recurrent pump failures, caused by corrosion, mechanical wear, gas and sand production, significantly contribute to the operating expenditures of a mature oil field operator.

In the current low oil price environment the key strategy for economic oil production is seen in efficient low cost production optimization of the subsurface pump equipment. The primary objective was to reduce the life cycle cost (LCC) and deferred production - however, also the increase of production efficiency is an appreciated secondary effect.

Consequently, the failure analysis was completely revised and historic data was fed into a new database. A new process was implemented - starting with equipment details, determination of both failure cause and reason and resulting in a ranking for a detailed root cause analysis.

Next comes a data listing. The article continues afterwards.
'''
Loss of formaldehyde: 14 computed examples (gas phase, no zero-point energy; products apart; closed-shell steps only; from a machine-learned potential)

(reaction energy; kJ/mol)
- C=C(Cl)C(C)(CC)OC → C=O.CC/C(C)=C(\C)Cl: 33 ± 3
- OC[C@@H]1C2=CCC[C@H]21 → C1=CCCC=C1.C=O: -120 ± 1
- N=C(SCO)C(CO)CS → C=O.NC(=S)C(CO)CS: 34 ± 3
- C/C(S)=C(/N)C(C)CO → C=O.CC/C(N)=C(\C)S: 86 ± 3
- C#CCOC(=N)OCO → C#CCOC(=N)O.C=O: 74 ± 3
- N=C(SCO)C(CO)CS → C=O.N=C(S)C(CO)CS: 100 ± 3
- COC(CO)N(C)O → C=O.COCN(C)O: 95 ± 2
- C=CC(C)(O)C#CCOC → C=C=CC(C)(O)C=C.C=O: 30 ± 2
- O=C1CC1CCO → C=O.CC1CC1=O: 78 ± 1
- O=C1CC1CO → C=O.CC=C=O: -3 ± 1
- C=C=C(OC)/C(F)=C/N → C=C=C=C(F)CN.C=O: 107 ± 3
- C=C=NC(=N)OC → C=CN=C=N.C=O: 50 ± 2
- OCC1CCOCC1 → C1CCOCC1.C=O: 84 ± 1
- C=NCC(Cl)(CN)C(=C)CO → C=CC(Cl)(CN)CN=C.C=O: 91 ± 3


Calculated reaction energies (electronic energies, gas phase; products apart; closed-shell steps only; machine-learned potential, ±0.03 eV)

C#CC(O)C1=CNNO1
→ C#CC(O)/C([O-])=C/[NH+]=N: ΔE -1.39 eV

CNOC(C)(N)C(=C=O)C=O
→ C=N.CC(N)(O)C(=C=O)C=O: ΔE -0.88 eV

OC1C=C(NCC[SiH3])ON1
→ O=C(NCC[SiH3])[C@@H]1N[C@@H]1O: ΔE -1.49 eV
→ NO/C(=C\C=O)NCC[SiH3]: ΔE 0.15 eV
→ C=C[SiH3].N=C1CC(O)NO1: ΔE 0.52 eV
→ OC1C/C(=[NH+]/CC[SiH3])O[N-]1: ΔE 0.91 eV
→ OC1C/C(=[NH+]\CC[SiH3])O[N-]1: ΔE 1.01 eV
→ ONC(O)C=C=NCC[SiH3]: ΔE 0.80 eV

BCC(=C)C(C)S
→ C[C@@H](S)[C@@]1(C)BC1: ΔE 0.54 eV
→ BC[C@@]1(C)S[C@@H]1C: ΔE -0.17 eV

C=CCCOC1CCN1
→ C1CCN2CCC2OC1: ΔE -0.72 eV
→ C=CCCOC=C.C=N: ΔE 0.64 eV
→ C=CCCOC1[CH-]C[NH2+]1: ΔE 2.56 eV
→ C=CCCNCCC=O: ΔE -0.78 eV

C/C(Cl)=C/C(=N)C(C)C
→ CC(Cl)=C=C(N)C(C)C: ΔE 0.66 eV
→ C=C(Cl)/C=C(\N)C(C)C: ΔE 0.06 eV
→ C=C=CC(=N)C(C)C.Cl: ΔE 1.26 eV
→ C/C(Cl)=C/C#N.CCC: ΔE 0.29 eV
→ CC(C)C(C)(Cl)C=C=N: ΔE 0.37 eV
→ C[C@@H]1C[C@@H]([C@H](C)Cl)C1=N: ΔE 0.12 eV
'''

The results obtained from the failure analysis led to a profound understanding and rendered a prioritization of necessary actions possible. The optimization measures include design modifications, a stricter quality assurance of new pumps, material upgrades and special pump parts for the respective production environment. In addition an economic assessment of the LCC was conducted in order to quantify the cost impact of pump optimization.

The new failure statistic highlights the importance of certain failure modes. Accordingly the necessary pump upgrades were ranked, analyzed and successively executed. The continuous study already shows a change of failure proportions and furthermore improved the in-house knowledge.

Even though deploying SRPs for more than 60 years, a structured failure analysis led to new insights of material weaknesses. The introduction of non-API special parts allowed the customization of standard pumps in order to fit to the actual production environment and significantly enlarged the application area of SRPs. In-house material technology center and research laboratory offered valuable information for the root cause analysis. This created the basis for a stricter material specification than demanded by the API 11AX to avoid recurrent systematic failures.